'''
Calculated reaction energies (gas phase, electronic energies; reactants and products apart; closed-shell steps only; machine-learned potential)

**C=C(F)PC.OC1=C(F)CO1**
1. CP[C@](C)(F)[C@@]1(F)COC1=O; ΔE = -64 ± 1 kcal/mol  (addition)
2. CP[C@](C)(F)[C@]1(F)COC1=O; ΔE = -64 ± 1 kcal/mol  (addition)
3. C/P=C(\F)C[C@]1(O)OC[C@H]1F; ΔE = -43 ± 1 kcal/mol  (addition)
4. CP[C@](C)(F)[C@]1(O)OC=C1F; ΔE = -29 ± 1 kcal/mol  (addition)

---

**CN(S)[C@H](N)P1C[C@@]1(C)O**
1. CC(=O)CPC(N)N(C)S; ΔE = -15 ± 1 kcal/mol
2. CC(=O)P(C)C(N)N(C)S; ΔE = -17 ± 1 kcal/mol
3. CC1(O)CP1C=N.CNS; ΔE = 14 ± 1 kcal/mol
4. CN(S)/C(N)=P/C(C)(C)O; ΔE = -14 ± 1 kcal/mol
5. CC1=P(C(N)N(C)S)=C1.O; ΔE = 25 ± 1 kcal/mol  (loss of water)

---

**CC1C=COC1**
1. CC(C)=CC=O; ΔE = -5 ± 1 kcal/mol
2. CC/C=C\C=O; ΔE = -1 ± 1 kcal/mol
3. C[C-]1C=C[OH+]C1; ΔE = 75 ± 1 kcal/mol  (hydrogen shift)
4. C1OC[C@@H]2C[C@H]12; ΔE = 9 ± 1 kcal/mol
5. C=CC(C)C=O; ΔE = 1 ± 1 kcal/mol

---

**ClCC=C=C1N=CCS1**
1. S=CCN=C=C=CCCl; ΔE = 33 ± 1 kcal/mol
2. ClCC=C=C1[N-]CC=[S+]1; ΔE = 52 ± 2 kcal/mol  ([1,2] hydrogen shift)
3. SC/C=N\C#C/C=C/Cl; ΔE = 23 ± 1 kcal/mol
4. ClC/C=C\c1nccs1; ΔE = -34 ± 1 kcal/mol  ([1,5] hydrogen shift)
5. C=C=C=C1N=CCS1.Cl; ΔE = 22 ± 1 kcal/mol  (loss of hydrogen chloride)
6. ClCC=C=C1N[C]CS1; ΔE = 32 ± 1 kcal/mol  ([1,2] hydrogen shift)
7. Cl/C=C\C1=C2SCCN12; ΔE = 50 ± 1 kcal/mol
8. ClC/C=C1\C2=NC1CS2; ΔE = 74 ± 2 kcal/mol  (ring closure (ring of 4))

* * *

Isomers by computed energy, kcal/mol (electronic energies, gas phase; best shapes found; ±0.6 kcal/mol)

C=C(CCC=O)Oc1ccccc1 < C=COCC(=C)Oc1ccccc1 < C=C([CH-]/[O+]=C\C)Oc1ccccc1
0.0, 18.9, 57.8

C/C(CO)=N/OCCl < C=C(CO)NOCCl < CC1(NOCCl)CO1
0.0, 14.1, 21.6

CN1CC(F)COC1=O < C/N=C/C(=O)C(F)CO < C=N/C(O)=C/C(F)CO < C/N=C(/C=O)C(F)CO < CN1[C@@H]2[C@@H](F)CO[C@@]21O < CN1C(=O)[C@H]1[C@@H](F)CO
0.0, 29.9, 33.1, 33.3, 45.5, 46.2

O=C1CCCC1C(=S)Cl < Cl[C@H]1OC2=CCC[C@@H]2S1 < S=C(Cl)OC1=CCCC1
0.0, 9.8, 15.7

CCOP1CC(C)C(=O)O1 < CCOP1CC(C)=C(O)O1 < CCOP(O)CC(C)=C=O < CCO/P=C/C(C)C(=O)O
0.0, 21.5, 30.7, 33.9

C=Cc1occc1CBr < C/C=c1\occ\c1=C/Br < C[C@H]1C2=C(C=CO2)[C@@H]1Br < C/C=C1\C(=C/C=O)C1Br
0.0, 11.6, 29.8, 45.5

* * *

Computed reactions and barriers (electronic energies, gas phase; closed-shell steps only; from a machine-learned potential)

reactant: CCC1=C[CH2:1][CH:2](C)[O:3]1
product: CCC(/C=[CH:1]\[CH2:2]C)=[O:3]
bonds: broken C1–H4, C2–O3; formed C2–H4
reaction energy: 6 ± 1 kJ/mol
barrier: 275 ± 1 kJ/mol

reactant: CCC1=[CH:1]C[CH:2]([CH3:3])[O:4]1
product: CCC([CH2:1]C[CH:2]=[CH2:3])=[O:4]
bonds: broken C2–O4, C3–H5; formed C1–H5
reaction energy: 11 ± 1 kJ/mol
barrier: 296 ± 1 kJ/mol

reactant: CC1C[CH:3]=[C:2](C[CH3:1])O1
product: CC1C[CH2:3][C:2]2(C[CH2:1]2)O1
bonds: broken C1–H4; formed C1–C2, C3–H4
reaction energy: 58 ± 1 kJ/mol
barrier: 350 ± 8 kJ/mol

reactant: CC[C:1]1=[CH:2]CC(C)[O:3]1
product: CC[C:1]#[C:2]CC(C)[OH:3]
bonds: broken C1–O3, C2–H4; formed O3–H4
reaction energy: 100 ± 1 kJ/mol
barrier: 436 ± 1 kJ/mol
'''

Keep only the lines further up with "CH2".

reactant: CCC1=C[CH2:1][CH:2](C)[O:3]1
product: CCC(/C=[CH:1]\[CH2:2]C)=[O:3]
product: CCC([CH2:1]C[CH:2]=[CH2:3])=[O:4]
product: CC1C[CH2:3][C:2]2(C[CH2:1]2)O1

WV Coal Member Meeting 2024 1240x200 1 1

More Coal to Liquid Fuels Research from Penn State

We couldn't track down the original, but the following is excerpted text from a 2007 Penn State PR release:

"Penn State University has really been on a green roll these last few days, getting three stories featured on our site. One had to do with a novel way to extract hydrogen from water using nanotechnology and sunlight and the second had to do with using coal and papermaking waste to make a liquid fuel. This third story again has to do with coal-based liquid fuels. Instead of looking at paper mills as potential sources for products to add to coal, they are looking to existing fuel refineries. They believe that many different fuels, including jet fuel, gasoline substitutes and diesel substitutes, can be made from coal if you add the correct refinery by-products. Penn State researchers have been working on this idea for a while now, first focusing solely on jet fuel. But, they found that while making the jet fuel they also ended up with certain amounts of fuel oil, diesel fuel and gasoline as co-products.

The refinery by-products of coal tar, refinery solvent and decant oil are being mixed with coal in different fractions. Fuel-grade coke, which is a fuel used in the steel industry, has also been used. Penn State should be familiar with the steel industry being that Pennsylvania is known as the steel capital of the U.S. (and hence the Pittsburgh Steelers football team). No mention was made of the emissions of these various fuels, so we are not suggesting that these are green fuels in any way. In fact, they are almost assuredly not green in any way. None of that means that the fuels will not be used, of course. Hopefully, the nation and the world will be on to bigger and better things by then!

[Source: Penn State]"

Note especially the mention the mention of papermaking waste and oil refinery by-products as co-raw materials, with coal, for making liquid fuels - something we've earlier suggested would be possible.


Promotion of Low Temperature Carbonisation (LTC) Technology

As you can tell from the stilted English, this a European Union release.
They refer to their coal conversion method as "Low Temperature Carbonisation" - meaning they don't want to give the USBM credit and call it by it's real name: The Karrick Process.
Just sending it along to affirm that others are at work on this, and that Karrick will turn a lot of carbonaceous material (which, in the case of the Schuykill, PA, CTL plant, means coal waste) into stuff we can fill our gas tanks with.
Corn stalks, sawmill dust and used toilet paper would work, too.
We have a lot of options.

PS. An excerpt:


For sustainable and sound economic development there is a strong demand for extended clean power production, which is affordable by cost, utilising extended volumes of renewable biomass and continuously increased waste streams as well, and also offering high level of process safety with comprehensive long term management of residual process streams.

Among various available technologies for clean energy production, the Low Temperature Carbonisation (LTC) fuel pre-treatment technology is looking promising for future project implementations. The Low Temperature Carbonisation (LTC) technology is essentially a process for producing fuels – solid, liquid, and gaseous – from coal and other carbonaceous material, such as biomass and organic wastes. It is a value added technology, since it converts widely available low-grade fuels to high-grade fuels, while removing hazardous air pollutants, such as Sulphur, Chlorine and Mercury, which can be separately treated or recycled. Thus, produced Clean Coal can be utilised in power production, making LTC a complete and cost efficient revitalisation option. LTC is a preventive environmental protection technology that may utilise available domestic fuels and may contribute to compliance with environmental legislation in energy production. It is therefore consistent with both demands of an energy market operating under open market principles and sustainable environmental protection.

In the framework of this work-package an overview of Low Temperature Carbonisation (LTC) technology is attempted, including its present status, properties, yields and utilisation of LTC chars, a survey of competitive carbonisation methods, carbonisation conditions and their effect, and short assessment of advantages, economic and technological development of LTC"

Jennings Randolph: Facts, Discussion Forum, & Encyclopedia Article

For Pete's sake!
Our very own Senator Randolph:
"... and a professional pilot flew in an aircraft powered by gasoline derived from coal. The small, single-engine airplane flew from Morgantown, West Virginia to National Airport in Washington, DC..." --- in 1943!!!


"In 1942 he proposed a Synthetic Liquid Fuels Act, which would fund the transformation of coal and its products into other useful forms of energy. To promote the viability of synthetic fuelSynthetic fuel ...".
C'mon, Brother. We think it's time you blew the lid off this thing. Don't you?

Vindy.com Local News Youngstown, Warren, Columbiana, Ohio - News, Sports & Information - Plans Progress to Build Coal-to-Liq.


Info on the Wellsville Coal To Liquids plant. The reporter is one D.A. Wilkinson - perhaps you know him/her.
The story is dated January 4, and clearly states they are progressing, as in:
"WELLSVILLE — Columbiana County officials are quickly moving ahead with plans to start a plant here that would turn coal into liquid fuel."
Why not WV?

Idaho National Laboratory

The "INL", mentioned in the following excerpt, is the Idaho National Laboratory.
"Focused on the theme Energizing the West, CSG-WEST delegates received a detailed briefing from INLs Richard Boardman on studies concerning converting coal to liquids and the key challenges associated with using Americas abundant coal resources in an environmentally conscious manner."
Contact info for Boardman, and others, at the INL are available on their site.
We'll see if we can find some other links and info to send along, but one of their focus areas is the development of a nuclear generating unit to provide the power needed by a coal-to-liquid/gas conversion plant.
Key point: They are at work, not on the technology of coal conversion, but on the integral details of powering CTL plants; putting it all together.